40 years ago...
2008-07-19 | 11:56 p.m.

i left this lovely apartment last monday to bicycle down to my grandmother's farm around 17 km south from here (probably the most southern i will get this summer holiday). i traveled down there to get some peace and quiet in an effort to focus on one of my exam assignments. it was nice going away for a became an educational 4 day long vacation...she was surprised and happy to see me.

this was my working space at the at my mothers old room upstairs:
my working space

and this was the view from my working space:
the view from my working space

one of the most surprising manifests of the vacation was to discover that my grandmother digs watching speedway. haha! wow. another thing i learned is, that my grandmother spent most of her day in her chair at her dinner table solving crossword puzzles and sudoku or read in a magazine only interrupted by toilet visits, lunch, tea and little naps now and then. she falls asleep a lot during a day actually sitting in her chair in the middle of solving a crossword puzzle and then she suddenly crumples up snoring now and then. it's obvious she's sleeping and not just resting her eyes...but when you confront her with it, she doesn't want to admit it. hehe. she's funny.

this is my grandparents as young. my grandfather died 25 years ago:
my grandparents as young people

-- a data listing --
=====
Computed reactions, easiest found (gas phase, electronic energies; products apart; closed-shell steps only; machine-learned potential)

reaction, barrier, reaction energy (eV)
CC(=O)CCC(C)(C)O -> CC1(C)CCC(C)(O)O1 | 1.58 ± 0.02 | -0.22 ± 0.02
CC(=O)CCC(C)(C)O -> C=C(C)CCC(C)=O.O | 3.05 ± 0.02 | +0.75 ± 0.02
CC(=O)CCC(C)(C)O -> C=C(O)CCC(C)(C)O | 3.06 ± 0.02 | +0.58 ± 0.02
CC(=O)CCC(C)(C)O -> CC(=O)CC=C(C)C.O | 3.06 ± 0.02 | +0.72 ± 0.02
CC(=O)CCC(C)(C)O -> C=CC(C)(C)O.CC=O | 3.76 ± 0.02 | +1.41 ± 0.02
CC(=O)CCC(C)(C)O -> C.CC(=O)CCC(C)=O | 3.79 ± 0.02 | +0.32 ± 0.02
CC(=O)CCC(C)(C)O -> CCC(C)(C)OC(C)=O | 3.80 ± 0.02 | -0.37 ± 0.02
CC(=O)CCC(C)(C)O -> CC(C)=O.CCC(C)=O | 3.95 ± 0.02 | +0.50 ± 0.02
CC(N=O)C(C)(N)N -> C/C=N\O.CC(=N)N | 0.89 ± 0.02 | -0.27 ± 0.02
CC(N=O)C(C)(N)N -> C/C=N/O.CC(=N)N | 0.96 ± 0.02 | -0.28 ± 0.02
CC(N=O)C(C)(N)N -> C/C(=[NH+]\[O-])C(C)(N)N | 2.10 ± 0.02 | -0.35 ± 0.02
CC(N=O)C(C)(N)N -> C/C(=N/O)C(C)(N)N | 2.80 ± 0.02 | -0.66 ± 0.02
CC(N=O)C(C)(N)N -> C/C(=N\O)C(C)(N)N | 2.88 ± 0.02 | -0.77 ± 0.02
CC(N=O)C(C)(N)N -> C=C(N)C(C)N=O.N | 3.05 ± 0.02 | +0.66 ± 0.02
[BH2-](OC1C=C=C1)[N+]12CCP1C2 -> CP1CCN1BOC1C=C=C1 | 2.88 ± 0.09 | -1.98 ± 0.09
C=C(CC(C)N)C(C)(C)F -> C=C(C)C(C)(C)F.C=CN | 2.62 ± 0.03 | +0.88 ± 0.03
C=C(CC(C)N)C(C)(C)F -> C=C(/C=C/C)C(C)(C)F.N | 2.76 ± 0.03 | +0.57 ± 0.03
C=C(CC(C)N)C(C)(C)F -> C.C=C(F)C(=C)CC(C)N | 3.62 ± 0.09 | +0.91 ± 0.03
C=C(CC(C)N)C(C)(C)F -> C=C(C)C(C)(C)F.CC=N | 4.30 ± 0.03 | +0.75 ± 0.03
=====
Back to the text.

one of the days down there my grandmother went through her personal phone book while she was talking about which ones where dead by now...imagine having a phonebook where half of the content doesn't work anymore because the people are dead and buried...that must be a weird feeling. i tried to trace some indications in my grandmothers face which could maybe lead me to learn a bit more about that feeling...but it didn't succeed so well. we also talked about how and when my grandfather died and if he lived to experience at least one of his grandchildren. he did...'cause he saw my cousin, tania, only one week after she was born and 4 days later or so...he died.

my mum's old room...i dig that lamp:
my mum's old room

it's like walking in to a time capsule when you are at my grandmother's house. the kitchen has been the same for at least 30 years, and so has the living room. my mum's old room was painted and had a new carpet not so long ago but the furniture are still the same.

these ones have been a part of my grandmothers bathroom for as long as i remember. they have always impressed me more or less:
my grandmother's bathroom

wednesday i suggested we baked a banana cake as she had more bananas than she could eat before they got too old. she was in for it. so i called my mum to get the recipe (i guess it's too long ago since i baked it the last time) and started finding the ingredients while my grandmother sat on her chair behind me watching. i had to use a hand-held mixer...she sighed and asked if i couldn't go for a little less 'cause she wasn't sure if she knew where it was. after some discussion i convinced her...this was what i's over 40 years old, but still going strong. crazy...huh?!:
my grandmother's hand-held mixer. over 40 years old. still going strong.

the last twenty four hours in my grandmothers company was a bit of a trial to me. 'cause she's an old lady who is not used to have when she finally do have company, she's very chatty repeating herself several times, telling the same stories, wondering 'bout the same stuff and asking me about the same things over and over again. i got a bit tired of it...and started missing the things at home more and more. but on the same time i beared over with her and enjoyed my time down there...' never know when it's the last time. i will definitely do it again later this summer if i've got time for it. it was definitely worth it in many ways...and hey i got a half assignment richer. yay.